Search results

  1. sbi

    Selling: Taking offers on Neopsion Perfected

    Pending sale :) Gl with it!
  2. sbi

    Selling: Taking offers on Neopsion Perfected

    WTS Neopsion Perfected. Only 3 looted atm. BO 5k
  3. sbi

    Shaolin: 15th Anniversary

    Fantastic soc :) All the best to you all!
  4. sbi

    Loot 2.0

    Corrected it for you :wise:
  5. sbi

    Live Support Feedback/Discussion

    superB at times with clear and quick answers, mUch less concreTe at other tiMes. Some shortcommings in whAt they could anSwer or help with. As a former cUstomer I appreCiated the effort though. It was oK overall. /Sbi
  6. sbi

    Return penalty for using crit buffs

    Agree 100 % with op. I had the Best gear in game with more than 3,7-3,8 dpp. After 2.0... now i don't trust in the game stats shown anymore and thus sold out and play other games instead. Too bad. Loved this game. May return but really cant see myself trusting in Big investments anytime soon. Sbi
  7. sbi

    New League

    I am in :) Had it downloaded and started, but had some error and now I am reinstalling all :/ Count me in
  8. sbi

    Selling: Selling Bulk (22k) ped tt of components

    Bulk it up
  9. sbi

    Selling: Selling Bulk (22k) ped tt of components

    22k ish ped of different components. Make an % offer :) Will sell 1 day after last offer or at 105 % BO /sbi
  10. sbi

    Selling: Rare Cold-ir BP

    6 azzurdite 10 blausariam 10 garcen Level 7 weapon BP!! (nice drops possible, only 12 recorded sales ever) QR 89.1 SB 3k BO 5.5k Sold
  11. sbi

    Selling: Easter Ring 2017

    bump it up :)
  12. sbi

    Selling: Easter Ring 2017

    Bump it up :)
  13. sbi

    Selling: Easter Ring 2017

    Edited... just a bump :)
  14. sbi

    Selling: Easter Ring 2017

    bump, sb lowered :)
  15. sbi

    Selling: Easter Ring 2017

    bump it up :)
  16. sbi

    Selling: Easter Ring 2017

    Bump it up :)
  17. sbi

    Selling: Easter Ring 2017

    Bump for dps, dpp and health :) DB lowered
  18. sbi

    Selling: Easter Ring 2017

    Boost that dps and dpp today and get a Nice health boost on top :)
  19. sbi

    Should Uber Hunters Be Guaranteed TT Profit?

    Guaranteed is a bad choice of word but all we have in this poll. (Which seems biased to make people vote no). Should ubers (understood in the eco sense) be likely to make tt profit? Hell yeah.
  20. sbi

    Selling: Easter Ring 2017

    Bump it up :)
  21. sbi

    Selling: Easter Ring 2017

    Bump it up :)
  22. sbi

    Selling: Easter Ring 2017

    Bump it up :)
  23. sbi

    FYI: Cerb Hulk Beris - Hunting log

    Do you prefer the option that they have no possibility to profit longterm then?
  24. sbi

    FYI: Cerb Hulk Beris - Hunting log

    They have the possibility to gear and skill up to make profit
  25. sbi

    Selling: Easter Ring 2017

    Bump it up - SB noted

**Task**
How many lines below contain "phase"?

**Data**
Lowest calculated barriers found (gas phase, electronic energies; reactants and products apart; closed-shell steps only; from a machine-learned potential)

product, reaction energy, barrier (kcal/mol)

Start: CC(C#N)[OH+][BH-]1CC(C)C1F
CC1C=N[B-]2(CC(C)C2F)[OH+]1	-27.2 ± 0.8	65.5 ± 0.8


Start: O=c1cc(O)cc[nH]1
Oc1ccnc(O)c1	0.4 ± 0.6	37.3 ± 0.6
O=C1C=CNC(=O)C1	3.9 ± 0.6	62.4 ± 0.6
O=C1C=C([O-])CC=[NH+]1	33.4 ± 0.6	72.7 ± 0.6
O=C1CC(O)=CC=N1	22.7 ± 0.6	73.2 ± 0.6
O=c1cc[nH]c(O)c1	9.2 ± 0.6	100.5 ± 0.6
O=C1N=C[C@@H]2[C@@H](O)[C@H]12	41.1 ± 0.6	120.6 ± 0.6


Start: CCC(C)(C)C(O)Br
Br.CCC(C)(C)C=O	12.0 ± 0.6	27.6 ± 0.6
CCC(C)(C)C(=O)Br.[H][H]	16.7 ± 0.6	88.1 ± 0.6
CCC(C)C.O=CBr	14.2 ± 0.6	89.2 ± 0.6


Start: CC(N)COP.CC1=C(S)CO1
C[C@](N)(COP)[C@]1(C)OC[C@H]1S	-27.9 ± 0.8	84.1 ± 2.2

**Answer**
1